In early 2018, I faced a really tough decision, and I wrote about it with the help of Emily Riden from Jump Media, LLC –
Her amateur-owner hunter Moody Blues had made an incredible recovery from cervical vertebral malformation, or “Wobbler’s Syndrome,” more than six years ago, and together the pair had gone on to achieve incredible success in the show ring and to share many special moments and accomplishments. But by the winter of 2018, Moody Blues, or “Reese,” was starting to show signs that his show life was behind him.
“He was sound, but he just didn’t seem able to do the job of a show horse anymore,” said Durpett, who trains with Caitlyn Shiels out of True North Stables in Illinois and Florida. “The class load of a hunter had gotten to be a little bit too much for him. I kept him with me all through circuit in Florida, mainly because he was my best friend and was always my steady Eddie, but I knew that it wasn’t entirely fair to him to be living the traveling life of a show horse if he wasn’t showing.”
So, with Reese no longer showing, but still, at the age of 18, relatively young to go retire in a grass field, Durpetti was faced with the same question that many equestrians run into: What happens next for a horse that has given so much? What other retirement options are there?
“He has a big heart, and he’s always loved doing his job,” said Durpetti. “I don’t think that at his age, he was really ready to do nothing.”

Fortunately for Durpetti, that’s when Ashley Foster, the daughter of Rolling Acres Farm trainer Patti Foster, introduced her to Storybook Farm.
Ashley Foster was attending school at Auburn University in Auburn, AL, and she had volunteered at nearby Storybook Farm in Opelika, AL, where children ages two through young adulthood can participate in the farm’s Hope on Horseback program.
The program serves children who face difficulties such as autism, cerebral palsy, cognitive delays, bereavement situations, and much more. Through horseback riding, the young riders are able to experience physical benefits including improvements in balance, motor skills, muscle strength, and coordination, as well as the development of social skills and the better articulation of emotions.
Not long after learning of Storybook Farm, Durpetti knew she had found the answers to her questions surrounding Reese’s future.
What follows is simulation data that someone left in the article.
____________
Calculated reactions, lowest barriers found (gas phase, electronic energies; relative to separate molecules; products apart, ions in contact; closed-shell steps only; from a machine-learned potential)

# N[SiH]1CC=C(F)C1
→ C=C(F)CC[Si-]=[NH2+]: activation energy 261 ± 2 kJ/mol; ΔE = 134 ± 2 kJ/mol
→ [NH3+][SiH]1[CH-]C(F)=CC1: activation energy 262 ± 2 kJ/mol; ΔE = 213 ± 2 kJ/mol  ([1,3] hydrogen shift)
→ C=C(F)CC[SiH]=N: activation energy 300 ± 2 kJ/mol; ΔE = 190 ± 2 kJ/mol
→ C/C=C(/F)C[SiH]=N: activation energy 333 ± 2 kJ/mol; ΔE = 186 ± 2 kJ/mol
→ C/C(F)=C\C[SiH]=N: activation energy 336 ± 2 kJ/mol; ΔE = 183 ± 2 kJ/mol
→ C=CC(F)C[SiH]=N: activation energy 364 ± 2 kJ/mol; ΔE = 195 ± 2 kJ/mol
→ F.N[SiH]1C=C=CC1: activation energy 385 ± 2 kJ/mol; ΔE = 259 ± 2 kJ/mol  (loss of hydrogen fluoride)

# CC1=C(S)CC2=C(C2)O1
→ CC1=[O+]C2=C(C2)CC1[S-]: activation energy 188 ± 3 kJ/mol; ΔE = 181 ± 3 kJ/mol  ([1,2] hydrogen shift)
→ C=C1CC1=O.CC#CS: activation energy 232 ± 3 kJ/mol; ΔE = 113 ± 3 kJ/mol  (retro-[4+2] cycloaddition)
→ CC1=C([S-])CC2CC2=[O+]1: activation energy 279 ± 3 kJ/mol; ΔE = 14 ± 9 kJ/mol  ([1,4] hydrogen shift)

# C[C@@H](OF)[C@@]1(CF)NN1F
→ CC(OF)C1(CF)N=N1.F: activation energy 155 ± 3 kJ/mol; ΔE = -135 ± 3 kJ/mol  (loss of hydrogen fluoride)
→ CC(=O)C1(CF)NN1F.F: activation energy 179 ± 3 kJ/mol; ΔE = -316 ± 3 kJ/mol  (loss of hydrogen fluoride)
→ F.F.FCC1(C2CO2)N=N1: activation energy 219 ± 3 kJ/mol; ΔE = -337 ± 3 kJ/mol
→ C[C@@H](F)O[C@@]1(CF)NN1F: activation energy 256 ± 3 kJ/mol; ΔE = -318 ± 3 kJ/mol

# CC/N=C(\N)OC(C)=N
→ CC#N.CCNC(N)=O: activation energy 72 ± 3 kJ/mol; ΔE = -57 ± 3 kJ/mol
→ C=C=N.CCNC(N)=O: activation energy 173 ± 3 kJ/mol; ΔE = 59 ± 3 kJ/mol
→ C=C(N)O/C(N)=N/CC: activation energy 291 ± 3 kJ/mol; ΔE = 40 ± 3 kJ/mol  ([1,3] hydrogen shift)

# N=NC1OCO1.O=C1CNO1
→ O=C(CNO)/N=N/C1OCO1: activation energy 240 ± 3 kJ/mol; ΔE = -54 ± 3 kJ/mol

# C=C=C1CCC(C)C1
→ C=C1[C@H]2C[C@@H](C)C[C@@H]12: activation energy 309 ± 2 kJ/mol; ΔE = 34 ± 1 kJ/mol
→ C=CC(=C)C/C=C/C: activation energy 338 ± 8 kJ/mol; ΔE = 11 ± 1 kJ/mol

# C=C/C(=C/C)CC(O)O
→ C=CC(=C)CC.O=CO: activation energy 177 ± 2 kJ/mol; ΔE = 12 ± 2 kJ/mol  (loss of formic acid)
→ C=C/C(=C/C)CC=O.O: activation energy 206 ± 2 kJ/mol; ΔE = 47 ± 2 kJ/mol  (loss of water)
→ C/C=C1\C[C@@H](O)O[C@@H]1C: activation energy 247 ± 2 kJ/mol; ΔE = -38 ± 2 kJ/mol
→ C=CC(=C/C)/C=C/O.O: activation energy 298 ± 2 kJ/mol; ΔE = 79 ± 2 kJ/mol  (loss of water)
→ C=C[C@@H]1C[C@H](O)O[C@@H]1C: activation energy 323 ± 2 kJ/mol; ΔE = -21 ± 2 kJ/mol

# COC(C)=C=C1CC1S
→ COC(C)C#CCC=S: activation energy 139 ± 3 kJ/mol; ΔE = -50 ± 3 kJ/mol
→ C=C(C=S)/C=C(/C)OC: activation energy 197 ± 3 kJ/mol; ΔE = -142 ± 3 kJ/mol
→ COC(C)=C=CCC=S: activation energy 207 ± 9 kJ/mol; ΔE = -66 ± 3 kJ/mol
→ C=C(C#CCCS)OC: activation energy 242 ± 3 kJ/mol; ΔE = -67 ± 3 kJ/mol
→ COC(C)=C=C(C)C=S: activation energy 248 ± 3 kJ/mol; ΔE = -102 ± 3 kJ/mol
→ C=C(C#CC(C)S)OC: activation energy 251 ± 3 kJ/mol; ΔE = -65 ± 3 kJ/mol

# C=CC(=O)OC(C)(C)N
→ C=CC(=O)O.CC(C)=N: activation energy 79 ± 3 kJ/mol; ΔE = 63 ± 3 kJ/mol
→ C=C(C)N.C=CC(=O)O: activation energy 130 ± 3 kJ/mol; ΔE = 79 ± 3 kJ/mol
→ C=C=C(O)OC(C)(C)N: activation energy 316 ± 3 kJ/mol; ΔE = 188 ± 3 kJ/mol  ([1,3] hydrogen shift)

# CPOC#CO
→ C=P.O=C=CO: activation energy 145 ± 2 kJ/mol; ΔE = 32 ± 2 kJ/mol
→ CPC(O)=C=O: activation energy 171 ± 2 kJ/mol; ΔE = -127 ± 2 kJ/mol  ([1,3] shift of a group)

# N#C/N=C(\Cl)Br.S=C1CCNS1
____________
“I didn’t want Reese to be donated to say a university program because I knew the work load wasn’t something that he could sustain,” explained Durpetti of Chicago, IL. “But Storybook was so different. As soon as I spoke to the founder, Dena Little, on the phone, I was immediately struck by her energy and her spirit.

“She explained to me that she grew up with show horses and runs Storybook like a show barn. She said, ‘these horses are in programs that are designed for them; their care is of the utmost importance to me, and I run a tight ship.’ I thought, ‘okay, that’s amazing, because if you’re going to send your horse somewhere where you can’t keep your eye on them every day, that’s such a great thing to hear!” continued Durpetti.
Beyond simply Reese’s care however, was an even greater motivator to have him involved in Storybook’s program.
“One of my dear friends gave birth last year to her first child, a beautiful little girl with Down Syndrome, and I see what my friend and her husband go through to seek out the best physical and developmental therapies to give their daughter every tool that she needs to grow up healthy and strong,” said Durpetti, who outside of riding, is the founder and owner of her own Michelle Durpetti Events and a managing partner of her family’s Gene & Georgetti Restaurants. “At Storybook, Reese is a part of that. He has a higher purpose; he’s affecting so many lives and bringing joy. I don’t think you could ask for anything better than that.”
Storybook Farm is selective of the horses they accept, as each horse’s temperament has to be the right fit for the program, so, in March of 2018, Reese made the trip to Alabama for a one-month trial. By the end of the month, Reese was not only accepted into the program, he’d received a new name, Prince Charming, in keeping with the program’s naming of all horses after story book characters.

“We call it his stage name!” joked Durpetti of Reese, who’s personality with the kids at Storybook has proven fitting of his new name. “The photos and updates that I received from Dena are amazing. Here’s this giant, 17.2 hand horse, stretching his head all the way down as far as he could and just standing there for these kids.
“I miss him every day, but seeing the benefits that come from what this organization does, seeing the lives that they impact, and knowing that Reese is a part of it gives me such peace of mind,” concluded Durpetti.
While Storybook Farm offers a truly exceptional program, it’s not the only program of its kind offering horses a new and rewarding life after retirement from the show ring. If retirement is in your horse’s future, consider learning about the therapeutic donation options in your area!
To learn more about Storybook Farm, visit